Irena Briganti, The Most Vindictive Flack In The Media World

Unrelated to the text above, numbers from a calculation:
____________
Isomers by computed energy, kcal/mol (electronic energies, gas phase; best shapes found; ±0.5 kcal/mol)

| isomer | energy |
|---|---|
| CC(C)(Cl)C(=O)BO | 0 |
| CC1(C)OC1(Cl)BO | 16 |
| CC(C)(Cl)C1(O)BO1 | 28 |

| isomer | energy |
|---|---|
| C/C(ON)=C(\P)Cl | 0 |
| CC(ON)C(=P)Cl | 0 |
| C[C@@]1(ON)P[C@@H]1Cl | 4 |

| isomer | energy |
|---|---|
| O=CC1C=CN=C1 | 0 |
| C1=COC=CN=C1 | 18 |
| C1=C[C@@H]2[C@@H]3[C@H](O1)N32 | 38 |
| O=C=C[C@@H]1[C@@H]2CN12 | 47 |
| O=C/C=C\N1C=C1 | 75 |

| isomer | energy |
|---|---|
| C=C1PC(=O)N1C(=N)F | 0 |
| CC1=PC(=O)N1C(=N)F | 0 |
| C=C(NC(=N)F)P=C=O | 1 |
| C=C1P=C(O)N1C(=N)F | 17 |
| C#CPC(=O)/N=C(/N)F | 17 |
____________
So, David Carr has gone and pulled the curtain back a bit on Fox PR-the single most vicious PR operation in all the media. Good for him. So let's do our part by zeroing in on the one flack who is the face of Fox's feared, vengeful media relations operation. Her name is Irena Briganti. She's the female alter ego and mouthpiece of Fox boss Roger Ailes (pictured). She's been described as bubbly and charming in person. But she's the one holding the bloody hatchet that Fox regularly brings down right on reporters' heads. Here's everything you need to know about the scariest flack in mediadom:
Who is she?
Briganti is Fox's VP of media relations, and #2 in the PR command structure under Brian Lewis. But if Lewis sets the tone, Briganti is the one who carries out the executions. Here's a very abbreviated list of her all time hits:
- When Anderson Cooper chided Fox for running with a false report of Obama going to a Muslim school, Briganti responded with, "Yet another cry for attention by the Paris Hilton of television news, Anderson Cooper."
- Briganti attributed Keith Olbermann's attacks on Bill O'Reilly to his "personal demons, and said "In the meantime, we hope he enjoys his paranoid view from the bottom of the ratings ladder and wish him well on his inevitable trip to oblivion."
- When Christiane Amanpour said CNN and Fox were intimidated by the Bush administration and practiced self-censorship in the run-up to the Iraq war, Briganti responded, "Given the choice, it's better to be viewed as a foot soldier for Bush than a spokeswoman for al-Qaeda."
How did she get so notorious?
Briganti's real reputation was not earned by zingers about famous cable talking heads; it was earned with a conscious, longstanding policy of publicly bullying average beat reporters who wrote straight news that was not to Fox's liking. She once insinuated that a WSJ reporter wrote a story about Fox that the network didn't like because her hormones were acting up (the reporter was pregnant at the time). She and her colleagues routinely complain to reporters' bosses and try to get them in trouble with their editors for the crime of not praising Fox well enough.
She's famous for blacklisting reporters who do not cover Fox the way it wants to be covered. Whereas most media operations strive to present a professional face even if they hate a certain reporter, Fox does the opposite. One reporter told me that Irena blacklisted him and even turned him down for a requested tour of the Fox studios because she felt his coverage was negative. Also blacklisted in the past were an AP reporter and a Baltimore Sun reporter. The notable thing is that these are not commentators that Fox disagrees with; these are regular, run-of-the-mill TV reporters, reporting fact-based news, who were blacklisted because said facts disagreed with Fox.
Strangely, nearly everybody who's met Briganti in person says she's nice and personable. One reporter heard that when Irena first started going to Fox press events in New York, she was outed to reporters as a rather bubbly person. That undermined her queen-of-mean persona, and she had to cut back on her events schedule-or at least be a bit less nice. Others say that Briganti was in fact a nice person before she got to Fox, and that being there has turned her soul dark.
That may be because she is the mouthpiece of Fox chief Roger Ailes, the former Nixon hatchet man who loves to run Fox and its PR operation as if it was locked in a nasty political campaign. Since the golden rule of PR is that a flack is only as evil as her clients, it makes sense that Briganti would develop a reputation as a rare, unvarnished attack dog in media flackdom. She learned from the best.
When I worked at PRWeek a couple of years ago, I tried to write a profile of Briganti. This, after several people who had dealt with her assured me that she was the single meanest flack in the entire media world (which is true). I sent emails out to a list of people in the media that Briganti had publicly insulted. And what happened? Some turned me down, citing fear of her. Some didn't respond, out of fear. And one, in what I still consider to be the biggest bitch move I ever saw as a reporter, ran straight to Irena, telling her that a PRWeek reporter was out to smear her. This-from a reporter who had already been publicly smeared by Briganti-is akin to the kid whose response to being bullied is to grovel and try to please the bully further.
Briganti expertly strung me along for months, promising interviews in the near future and then pushing back the date continuously. Eventually the profile fell apart and never got written. She's good at what she does. She is still quite willing to offer negative tidbits about her competitors to this day.
Here's some more Briganti insight, culled from my own experience and what other reporters have told me:
(numbers from a calculation from elsewhere)
~~~
Lowest calculated barriers found (electronic energies, gas phase; products apart)

reaction, barrier, reaction energy (kcal/mol)
CC1C=C=NC1=O -> C/C=C\C#N.[C-]#[O+] | 6.2 ± 2.1 | -57.4 ± 2.1
CC1C=C=NC1=O -> C#C/N=C1/OC1C | 28.5 ± 2.1 | 5.0 ± 2.1
COC1=C(P)CC1 -> C=C(P)C(=C)OC | 38.4 ± 0.5 | -4.6 ± 0.5
COC1=C(P)CC1 -> CO[C@@]12CC[C@@H]1P2 | 51.9 ± 2.1 | 4.9 ± 0.5
COC1=C(P)CC1 -> CCC(=C=P)OC | 79.5 ± 0.5 | 2.9 ± 0.5
COC1=C(P)CC1 -> CO[C@@H]1[C@H]2C[C@]21P | 84.2 ± 0.5 | 21.5 ± 0.5
S=C1CCCCOC1 -> C=C(S)CCCC=O | 52.2 ± 0.6 | 1.8 ± 0.6
S=C1CCCCOC1 -> SC1=CCCCOC1 | 58.1 ± 0.6 | 5.2 ± 0.6
S=C1CCCCOC1 -> SC1=COCCCC1 | 58.8 ± 0.6 | 2.6 ± 0.6
S=C1CCCCOC1 -> C=CCOCC(=C)S | 60.2 ± 0.6 | 23.8 ± 0.6
S=C1CCCCOC1 -> C=CCCOCC=S | 65.0 ± 2.1 | 25.6 ± 0.6
S=C1CCCCOC1 -> C=CCCC(=S)CO | 73.8 ± 0.6 | 8.5 ± 0.6
S=C1CCCCOC1 -> CC1CCC(=S)CO1 | 95.8 ± 0.6 | -4.5 ± 0.6
O=C1CC=CC1(O)[SiH3] -> O=C1CC[C@@H]2[SiH2][C@]12O | 51.5 ± 0.6 | 7.5 ± 0.6
O=C1CC=CC1(O)[SiH3] -> O=C1CC=CC1[SiH2]O | 52.4 ± 0.6 | -47.2 ± 0.6
O=C1CC=CC1(O)[SiH3] -> O=C1C=CC=C1O.[SiH4] | 55.6 ± 0.6 | 25.3 ± 0.6
O=C1CC=CC1(O)[SiH3] -> O.O=C1C=CC=C1[SiH3] | 62.7 ± 0.6 | 9.1 ± 0.6
O=C1CC=CC1(O)[SiH3] -> O=C/C=C\C=C(\O)[SiH3] | 65.3 ± 0.6 | 13.9 ± 0.6
O=C1CC=CC1(O)[SiH3] -> OC1=CC=CC1(O)[SiH3] | 74.6 ± 0.6 | 9.1 ± 0.6
O=C1CC=CC1(O)[SiH3] -> O=C1CC[C@@H]2O[C@]12[SiH3] | 74.6 ± 0.6 | 8.5 ± 0.6
O=C1CC=CC1(O)[SiH3] -> C=CCC(=O)C(=O)[SiH3] | 90.5 ± 0.6 | 13.8 ± 0.6
~~~
- She is the single most blatant horse trader for stories in the entire media business. That means she will tell a reporter, "I'll give you this tidbit of news, but in return you have to write a negative story about this or that element of our competitors." When a reporter takes the tidbit but doesn't do Fox's bidding with the other fluff or nasty story (as no respectable reporter would), that reporter goes on Fox's shit list, and is subject to have a negative item about them planted by Briganti. This kind of blatant favor trading and retaliation would make PR people from, say, the Times or MSNBC laugh or shudder. Fox is the only practitioner of this level of media PR bloodsport.
- Some PR people have decided not to apply for jobs at Fox-jobs they could use-solely because of Briganti's bad reputation.
- Briganti and Fox routinely refuse to participate in any news story that also mentions CNN. They try to convince reporters to cut CNN out of television stories entirely in order to get quotes from Fox.
- We hear that even some within News Corp's corporate PR department (separate from Fox's specific PR department) dislike Briganti, because her bloody-hatchet reputation frankly makes the entire company look like a bunch of crazy people. Which doesn't go over well in corporate boardrooms. But Briganti, as Ailes' mouthpiece, seems to be untouchable.
=====
Calculated start, saddle point and product (gas phase, no zero-point energy; ±0.6 kcal/mol)

C=CPC(C)CCS → C=CCCS.CC=P

Start (Å)
C 1.903 0.291 -3.205
C 0.709 0.571 -2.675
P 0.424 1.400 -1.090
C -0.325 0.031 -0.076
C 0.479 -1.263 -0.091
C -0.540 0.571 1.342
C -1.384 -0.351 2.209
S -1.647 0.283 3.887
H 2.819 0.482 -2.661
H 1.995 -0.126 -4.199
H -0.183 0.375 -3.263
H 1.747 1.279 -0.601
H -1.308 -0.145 -0.528
H 1.447 -1.108 0.389
H -0.037 -2.064 0.440
H 0.663 -1.601 -1.109
H -1.027 1.547 1.292
H 0.428 0.728 1.826
H -2.349 -0.546 1.741
H -0.893 -1.312 2.360
H -2.258 1.417 3.527

Saddle point (Å), 49.4 kcal/mol above the start
C 1.579 -0.128 -2.511
C 0.506 0.781 -2.703
P -0.097 1.686 -1.382
C -0.558 -0.183 -0.085
C 0.291 -1.260 -0.392
C -0.399 0.500 1.259
C -1.060 -0.320 2.361
S -0.878 0.411 4.011
H 2.431 0.243 -1.949
H 1.863 -0.773 -3.338
H -0.182 0.597 -3.522
H 1.108 1.725 -0.636
H -1.583 -0.267 -0.429
H 1.125 -1.463 0.270
H -0.109 -2.119 -0.918
H 1.074 -0.854 -1.603
H -0.841 1.499 1.250
H 0.660 0.623 1.490
H -2.116 -0.477 2.149
H -0.592 -1.301 2.436
H -1.561 1.533 3.757

Product (Å), 22.0 kcal/mol from the start
C 1.591 0.440 -2.622
C 0.334 1.246 -2.605
P -0.126 2.464 -1.559
C -0.639 -1.094 0.258
C 0.235 -1.993 -0.191
C -0.349 -0.108 1.348
C -1.187 -0.395 2.588
S -0.856 0.731 3.968
H 2.243 0.705 -1.793
H 2.131 0.598 -3.557
H -0.384 1.009 -3.387
H 1.037 2.439 -0.741
H -1.641 -1.076 -0.159
H 1.242 -2.039 0.205
H -0.030 -2.703 -0.962
H 1.359 -0.624 -2.557
H -0.573 0.903 1.001
H 0.709 -0.135 1.608
H -2.251 -0.377 2.352
H -0.957 -1.387 2.977
H -1.225 1.855 3.344

Changing bonds at start, saddle and product (Å; atoms numbered as listed): P3–C4 1.86, 2.32, 4.03; C5–H16 1.09, 1.50, 2.96; C1–H16 3.08, 1.27, 1.09
=====
Does it work?
This is the real question: does Fox's fixation on retaliation and fear tactics aimed at the working press actually benefit the network? Well, they certainly work in the sense of making reporters fear them; David Carr himself writes about the "series of alarms" that go off in his head when he writes any story about Fox News. One tipster asked about Briganti eagerly volunteered information (and called her a "cunt,") but added, "I can't be attached to this in any shape or form. Or she'll get me."
But does fear equal good media relations? In the short term, it can serve to temper negative stories about Fox. But it also serves to temper reporters' enthusiasm for any good items about Fox. And long term, it creates a press corps united in its hatred and resentment of your company.
Fox News'-and Briganti's-main mistake is attacking the normal, workaday reporters with such angry gusto. It's one thing to go after Keith Olbermann. It's another to go after beat reporters at trade magazines and newspapers who are simply doing their jobs. Ever so slowly, despite their skittishness and fear, media reporters will coalesce against Fox in a seething mass, just waiting for the chance to get their revenge for Briganti's slights.
And though one of Briganti's favorite pastimes is leaking to blogs, she'll come to find that her detractors can do the same thing just as easily. Blogs are far less likely to cower in the face of a threat of "denied access." And even papers like the Times are getting salty these days, as you can tell by Carr's piece. Smart PR people have found, with long experience, that it's better to try to treat people fairly and take negative stories in stride. Karma can be a bitch.
[And if you've dealt with Briganti and have some stories to tell? Recorded one of her tirades? Have emails to forward? And for god's sake, does anyone have a picture of this woman? Email us.]